"""Main module.""" import datetime import json import logging import queue import time import aprsd.messaging import paho.mqtt.client as mqtt from aprsd import plugin, threads from aprsd.threads import tx LOG = logging.getLogger("APRSD") class ClearableQueue(queue.Queue): def clear(self): try: while True: self.get_nowait() except queue.Empty: pass class WeewxMQTTPlugin(plugin.APRSDRegexCommandPluginBase): """Weather Syntax of request weather """ version = "1.0" command_regex = "^[wW]" command_name = "weather" enabled = False def setup(self): """Ensure that the plugin has been configured.""" LOG.info("Looking for weewx.mqtt.host config entry") if self.config.exists("services.weewx.mqtt.host"): self.enabled = True else: LOG.error("Failed to find config weewx:mqtt:host") LOG.info("Disabling the weewx mqtt subsription thread.") self.enabled = False def create_threads(self): if self.enabled: LOG.info("Creating WeewxMQTTThread") self.queue = ClearableQueue(maxsize=1) self.wx_queue = ClearableQueue(maxsize=1) mqtt_thread = WeewxMQTTThread( config=self.config, wx_queue=self.wx_queue, msg_queue=self.queue, ) threads = [mqtt_thread] # if we have position and a callsign to report # Then we can periodically report weather data # to APRS if ( self.config.exists("services.weewx.location.latitude") and self.config.exists("services.weewx.location.longitude") ): LOG.info("Creating WeewxWXAPRSThread") wx_thread = WeewxWXAPRSThread( config=self.config, wx_queue=self.wx_queue, ) threads.append(wx_thread) else: LOG.info( "NOT starting Weewx WX APRS Thread due to missing " "GPS location settings.", ) return threads else: LOG.info("WeewxMQTTPlugin not enabled due to missing config.") def process(self, packet): LOG.info("WeewxMQTT Plugin") packet.get("from") packet.get("message_text", None) # ack = packet.get("msgNo", "0") if self.enabled: # see if there are any weather messages in the queue. msg = None LOG.info("Looking for a message") if not self.queue.empty(): msg = self.queue.get(timeout=1) else: try: msg = self.queue.get(timeout=30) except Exception: return "No Weewx Data" if not msg: return "No Weewx data" else: LOG.info(f"Got a message {msg}") # Wants format of 71.5F/54.0F Wind 1@49G7 54% if "outTemp_F" in msg: temperature = "{:0.2f}F".format(float(msg["outTemp_F"])) dewpoint = "{:0.2f}F".format(float(msg["dewpoint_F"])) else: temperature = "{:0.2f}C".format(float(msg["outTemp_C"])) dewpoint = "{:0.2f}C".format(float(msg["dewpoint_C"])) wind_direction = "{:0.0f}".format(float(msg.get("windDir", 0))) LOG.info(f"wind direction {wind_direction}") if "windSpeed_mps" in msg: wind_speed = "{:0.0f}".format(float(msg["windSpeed_mps"])) wind_gust = "{:0.0f}".format(float(msg["windGust_mps"])) else: wind_speed = "{:0.0f}".format(float(msg["windSpeed_mph"])) wind_gust = "{:0.0f}".format(float(msg["windGust_mph"])) wind = "{}@{}G{}".format( wind_speed, wind_direction, wind_gust, ) humidity = "{:0.0f}%".format(float(msg["outHumidity"])) ts = int("{:0.0f}".format(float(msg["dateTime"]))) ts = datetime.datetime.fromtimestamp(ts) # do rain in format of last hour/day/month/year rain = "RA {:.2f} {:.2f}/hr".format( float(msg.get("dayRain_in", 0.00)), float(msg.get("rainRate_inch_per_hour", 0.00)), ) wx = "WX: {}/{} Wind {} {} {} {:.2f}inHg".format( temperature, dewpoint, wind, humidity, rain, float(msg.get("pressure_inHg", 0.00)), ) LOG.debug( "Got weather {} -- len {}".format( wx, len(wx), ), ) return wx else: return "WeewxMQTT Not enabled" class WeewxMQTTThread(threads.APRSDThread): def __init__(self, config, wx_queue, msg_queue): super().__init__("WeewxMQTTThread") self.config = config self.msg_queue = msg_queue self.wx_queue = wx_queue self.setup() def setup(self): LOG.info("Creating mqtt client") self._mqtt_host = self.config["services"]["weewx"]["mqtt"]["host"] self._mqtt_port = self.config["services"]["weewx"]["mqtt"]["port"] LOG.info( "Connecting to mqtt {}:{}".format( self._mqtt_host, self._mqtt_port, ), ) self.client = mqtt.Client(client_id="WeewxMQTTPlugin") self.client.on_connect = self.on_connect self.client.on_message = self.on_message self.client.connect(self._mqtt_host, self._mqtt_port, 60) if self.config.exists("services.weewx.mqtt.user"): username = self.config.get("services.weewx.mqtt.user") password = self.config.get("services.weewx.mqtt.password") LOG.info(f"Using MQTT username/password {username}/XXXXXX") self.client.username_pw_set( username=username, password=password, ) else: LOG.info("Not using MQTT username/password") def on_connect(self, client, userdata, flags, rc): LOG.info(f"Connected to MQTT {self._mqtt_host} ({rc})") client.subscribe("weather/loop") def on_message(self, client, userdata, msg): wx_data = json.loads(msg.payload) LOG.debug(f"Got WX data {wx_data}") # Make sure we have only 1 item in the queue if self.msg_queue.qsize() >= 1: self.msg_queue.clear() self.msg_queue.put(wx_data) self.wx_queue.clear() self.wx_queue.put(wx_data) def stop(self): LOG.info(__class__.__name__+" Stop") self.thread_stop = True LOG.info("Stopping loop") self.client.loop_stop() LOG.info("Disconnecting from MQTT") self.client.disconnect() def loop(self): LOG.info("Loop") self.client.loop_forever() # self.client.loop(timeout=10, max_packets=10) return True class WeewxWXAPRSThread(threads.APRSDThread): def __init__(self, config, wx_queue): super().__init__(self.__class__.__name__) self.config = config self.wx_queue = wx_queue self.latitude = self.config.get("services.weewx.location.latitude") self.longitude = self.config.get("services.weewx.location.longitude") self.callsign = self.config.get("aprsd.callsign") self.last_send = datetime.datetime.now() if self.latitude and self.longitude: self.position = self.get_latlon( float(self.latitude), float(self.longitude), ) def decdeg2dmm_m(self, degrees_decimal): is_positive = degrees_decimal >= 0 degrees_decimal = abs(degrees_decimal) minutes, seconds = divmod(degrees_decimal * 3600, 60) degrees, minutes = divmod(minutes, 60) degrees = degrees if is_positive else -degrees # degrees = str(int(degrees)).zfill(2).replace("-", "0") degrees = abs(int(degrees)) # minutes = str(round(minutes + (seconds / 60), 2)).zfill(5) minutes = int(round(minutes + (seconds / 60), 2)) hundredths = round(seconds / 60, 2) return { "degrees": degrees, "minutes": minutes, "seconds": seconds, "hundredths": hundredths, } def convert_latitude(self, degrees_decimal): det = self.decdeg2dmm_m(degrees_decimal) if degrees_decimal > 0: direction = "N" else: direction = "S" degrees = str(det.get("degrees")).zfill(2) minutes = str(det.get("minutes")).zfill(2) det.get("seconds") hundredths = str(det.get("hundredths")).split(".")[1] lat = f"{degrees}{str(minutes)}.{hundredths}{direction}" return lat def convert_longitude(self, degrees_decimal): det = self.decdeg2dmm_m(degrees_decimal) if degrees_decimal > 0: direction = "E" else: direction = "W" degrees = str(det.get("degrees")).zfill(3) minutes = str(det.get("minutes")).zfill(2) det.get("seconds") hundredths = str(det.get("hundredths")).split(".")[1] lon = f"{degrees}{str(minutes)}.{hundredths}{direction}" return lon def get_latlon(self, latitude_str, longitude_str): return "{}/{}_".format( self.convert_latitude(float(latitude_str)), self.convert_longitude(float(longitude_str)), ) def str_or_dots(self, number, length): # If parameter is None, fill with dots, otherwise pad with zero # if not number: # retn_value = "." * length # else: format_type = {"int": "d", "float": ".0f"}[type(number).__name__] retn_value = "".join(("%0", str(length), format_type)) % number return retn_value def build_wx_packet(self, wx_data): wind_dir = float(wx_data.get("windDir", 0.00)) wind_speed = float(wx_data.get("windSpeed_mph", 0.00)) wind_gust = float(wx_data.get("windGust_mph", 0.00)) temperature = float(wx_data.get("outTemp_F", 0.00)) rain_last_hr = float(wx_data.get("hourRain_in", 0.00)) rain_last_24_hrs = float(wx_data.get("rain24_in", 0.00)) rain_since_midnight = float(wx_data.get("day_Rain_in", 0.00)) humidity = float(wx_data.get("outHumidity", 0.00)) # * 330.863886667 pressure = float(wx_data.get("relbarometer", 0.00)) * 10 return aprsd.packets.WeatherPacket( from_call=self.callsign, to_call="APRS", latitude=self.convert_latitude(float(self.latitude)), longitude=self.convert_longitude(float(self.longitude)), course=int(wind_dir), speed=wind_speed, wind_gust=wind_gust, temperature=temperature, rain_1h=rain_last_hr, rain_24h=rain_last_24_hrs, rain_since_midnight=rain_since_midnight, humidity=int(round(humidity)), pressure=pressure, comment="APRSD WX http://pypi.org/project/aprsd", ) def loop(self): now = datetime.datetime.now() delta = now - self.last_send max_timeout = {"hours": 0.0, "minutes": 5, "seconds": 0} max_delta = datetime.timedelta(**max_timeout) if delta >= max_delta: if not self.wx_queue.empty(): wx = self.wx_queue.get(timeout=1) else: try: wx = self.wx_queue.get(timeout=5) except Exception: time.sleep(1) return True if not wx: # just keep looping time.sleep(1) return True # we have Weather now, so lets format the data # and then send it out to APRS packet = self.build_wx_packet(wx) packet.retry_count = 1 tx.send(packet) self.last_send = datetime.datetime.now() time.sleep(1) return True else: time.sleep(1) return True

How many lines below contain "C1CC"?

~~~
Addition: 15 computed examples (electronic energies, gas phase; relative to separate molecules; closed-shell steps only)

(barrier, reaction energy; kcal/mol)
Br.NCC=C=O | NCCC(=O)Br | 9.1 ± 0.4 | -30.2 ± 0.5
CC=C=O.O=[O+][O-] | O=C=CCOOO | 17.4 ± 2.0 | -45.0 ± 0.3
C=C=CC(=O)P.C=N/N=C(\N)Cl | C=C(/C=C(\[O-])P)C/N=N/C(=[NH2+])Cl | 19.9 ± 0.9 | +9.0 ± 2.2
C=P.CC(=C=O)C(C)(C)C | C=C(C(=O)PC)C(C)(C)C | 21.2 ± 0.7 | -32.4 ± 0.7
CP(C)CC=C=O.[SiH4] | CP(C)C/C=C\O[SiH3] | 27.5 ± 0.6 | -44.2 ± 0.6
Cn1cccc1O.O=NC(=O)CS | CN1C(O)=CCC1SCC(=O)N=O | 29.7 ± 2.2 | -3.8 ± 2.2
O=C=CCCc1ccccc1.[SiH4] | [SiH3]O/C=C/CCc1ccccc1 | 32.3 ± 0.8 | -42.8 ± 0.8
N#CCC=C=O.S | N#CCCC(=O)S | 34.5 ± 0.5 | -33.5 ± 0.5
CP(C)CC=C=O.Cl | CP(C)C/C=C(\O)Cl | 39.2 ± 0.6 | -11.4 ± 0.6
NCC=C=O.c1ccoc1 | N/C=C\C(=O)C1CC=CO1 | 40.7 ± 0.7 | -27.2 ± 0.7
CC(=O)C(C)=C=O.S | CC(=O)C(C)(S)[C]O | 52.9 ± 0.6 | +34.9 ± 0.6
C=C1C=NC1.O=CNCF | FC/N=C\OCC1C=NC1 | 57.8 ± 0.7 | +2.0 ± 0.7
O=C=CCOC(F)(F)F.c1c[nH]cn1 | O=C[C@@H](COC(F)(F)F)[C@H]1C=NC=N1 | 68.9 ± 1.0 | -6.4 ± 1.0
C=C1N=CN=N1.C[C@@H]1NN[C@H]1O | CC1=N[C@H](O[C@@H]2NN[C@H]2C)N=N1 | 69.6 ± 0.8 | -13.4 ± 0.8
CC(=C=O)OC(F)(F)F.CP(C)C | C/C(OC(F)(F)F)=C(/O)CP(C)C | 75.5 ± 0.9 | -29.3 ± 0.9
~~~

1